Page 16 of Fated Mates

I nodded.

A long, tense minute passed.

Then three, five.

“Maybe they’re—?”

“Shh,” my rescuer ordered.

He shifted his buckskin covered body on top of me to peer through the lattice of leafy branches. God, he weighed a ton, all solid muscle.

I moved my head to peek through the branches myself and spotted the two ragtag men for myself. They were searching the area and even came within a hairsbreadth of us. One wore denim overalls, the other vagabond miner’s clothes and a greasy red bandana around his bearded neck. Both men sported mean-looking rifles and looked hellbent to finish the job they started.

Overalls picked up and examined my shed coveralls with a dry sniff. “He was here. No blood though. Damn, I swore I got the bugger.”

“You did,” Bandana Man grumbled. He kicked my dropped coveralls aside, then hocked up and spit a revolting wad of something I didn’t even want to imagine onto them. “These aren’t his duds. Too small. Must be workin’ with another one. Maybe his mate. They like to hunt in pairs.”

“Two of them? Damn.”

“Must’a gone north,” Bandana Man said, squinting around in all directions. “Circle back around this hill, and I’ll head south to flank the mangy curs.”

“Damn, they’re fast,” Overalls remarked.

“Yeah. Strong, too, so watch your ass.”

“Yeah, my granddaddy said that about them.”

“Get going, before we lose either one. I’m not leaving this mountain without haulin’ both their furry carcasses back to camp with us.”

The two thugs said something else I couldn’t make out, then jaunted off in opposite directions.

Another long five minutes passed as my protector and I lay hidden in the bushes.

“I...I think they’re probably gone now,” I whispered nervously.

My rescuer started to respond, but squeezed his eyes shut as he grunted and curled into himself. He gripped his left clavicle and winced, and I spotted blood seeping through his fingers.

“You’re shot!” I gasped.

Instantly, I scooted out from under him, knelt over him, quickly pressing my own hands over his. It did little to staunch the streaming flow though.

The man painfully contracted again, sucking through gritted teeth. It was bad, really bad. He needed professional help, and he needed it now.

“We have to get you to a doctor!”

[a data listing, not part of this piece]
Calculated relative energies of isomers, kJ/mol (gas phase, electronic energies; best shapes found; from a machine-learned potential)

CC(=O)CC1=COCCC1  0
C=C(CCC=O)CC(C)=O  23 ± 2
C=COCC(=C)CC(C)=O  95 ± 2
C=COCC(=C)/C=C(\C)O  133 ± 2
C=C([CH-]/[O+]=C\C)CC(C)=O  256 ± 2

C/C(O)=N\NCS  0
CC(O)N/N=C/S  24 ± 2
CC(O)/N=N/CS  38 ± 2
C/C(O)=[NH+]/[N-]CS  78 ± 2
CC(O)/N=[NH+]/C[S-]  140 ± 2

C=CCC(Cl)C=O  0
C=CCO/C=C\Cl  82 ± 2
C=C[CH-]/[O+]=C\CCl  220 ± 9

CC(C)C(=O)C(C)BS  0
C[BH-]1SC1C(=[OH+])C(C)C  63 ± 3
C[BH-]1[SH+]C1C(=O)C(C)C  64 ± 3
C[BH-](C(C)C)C(S)C#[O+]  219 ± 3

C=C1SNC(C=O)C1=O  0
O=C1C(S)=CO[C@H]2N[C@@H]12  30 ± 3
O=C1C(=S)CO[C@H]2N[C@@H]12  73 ± 3
O=C1[C@H]2[C@H]3OC[C@]1(S)N23  97 ± 3
O=C(C(=S)CO)C1C=N1  151 ± 3
O[C@]12C(=S)CO[C@@H]3[C@@H]1N32  154 ± 3
O[C@]12SC1=CO[C@H]1N[C@H]12  187 ± 3
O=C=C(S)COC1C=N1  190 ± 3

CO[C@@]1(C)C[C@H](C)C(=O)S1  0
C[C@H]1C[C@]2(C)OC[C@@]1(O)S2  28 ± 3
C[C@H]1C[C@@](C)(S)OCC1=O  30 ± 3
CC(=S)OCC(=O)C(C)C  53 ± 3
CC(=S)CC(C)C(=O)CO  56 ± 3
C/C(S)=C/C(C)C(=O)CO  78 ± 3
C=C(S)CC(C)C(=O)CO  85 ± 3

BN(C)/C(N=C)=N\NCC=S  0
C=NC1(N/N=C/C=S)[BH2-][NH+]1C  63 ± 3
C=[NH+][BH2-]C(=N/C)/N=N/CC=S  89 ± 3
C=NC1(/N=N/CC=S)[BH2-][NH+]1C  97 ± 3

C=CCC(C=O)NC(C)=O  0
C=CCOC1CN=C(C)O1  62 ± 3
C=CCO/C=C/NC(C)=O  83 ± 3
C=CCO[C@H]1C=N[C@H](C)O1  107 ± 3
C=CCOC/C=N/C(C)=O  121 ± 3

CC(=S)C(N)C(C)C  0
C=C(S)C(N)C(C)C  20 ± 2
CC(C)[C@H]1N[C@]1(C)S  49 ± 2
CC(C)[C@H]1N[C@@]1(C)S  53 ± 2

CC(=O)C1(C)CN1  0
C=N/C=C(\C)OC  58 ± 2
COC1=C(C)NC1  127 ± 2
CO/C(C)=C1\CN1  159 ± 2

* * *

Lowest calculated barriers found (gas phase, electronic energies; closed-shell steps only; from a machine-learned potential, ±0.5 kcal/mol)

Reactions of COc1ccc(C2C=COC2)cc1
→ COc1ccc(/C(C)=C/C=O)cc1: energy change -5.8 kcal/mol, Ea = 65.0 kcal/mol
→ COC1=C[C@H]2C3=C[C@@H]1[C@@H]1OC[C@H]3[C@@H]12: energy change 70.6 kcal/mol, Ea = 90.8 kcal/mol
→ COc1ccc([C@H]2[C@H]3CO[C@H]32)cc1: energy change 33.8 kcal/mol, Ea = 95.8 kcal/mol

* * *

Computed barriers for different R in [R]C(=C)COC=CC ([3,3] sigmatropic shift) (electronic energies, gas phase; lowest routes found)

R = oxiranyl: C=C(CO/C=C/C)C1CO1 → C=C(C[C@H](C)C=O)[C@H]1CO1

| R | barrier (eV) | reaction energy (eV) |
|---|---|---|
| H | 1.30 ± 0.01 | -0.79 ± 0.01 |
| dimethylphosphino | 1.32 ± 0.03 | -0.76 ± 0.03 |
| methoxycarbonyl | 1.49 ± 0.02 | -0.77 ± 0.02 |
| amino | 1.56 ± 0.02 | -0.76 ± 0.02 |
| oxiranyl | 1.60 ± 0.02 | -0.72 ± 0.02 |

He shook his head. “I’”

He started to stand, but immediately rolled onto his back with another groaning hiss.

“Let’s see,” I said, reaching for the shoulder of his buckskin shirt.

“Leave off,” he grumbled, shoving away my hand.

“Let’s see,” I stubbornly growled back.

-- a table of results --
+++
Calculated relative energies of isomers, kcal/mol (gas phase, no zero-point energy; best shapes found; ±0.5 kcal/mol)

Cl/C=C1\CCOC1  0.0
C=C/C(=C\Cl)CO  6.3
OCC1=CCC1Cl  14.3
CC1OC/C1=C/Cl  17.8
C/C=C1\[C@H](O)[C@H]1Cl  26.9
+++

A fierce, momentary face-off, and the man reluctantly he gave in and slumped back to the ground.

I pulled down the edge of the shirt to examine the wound. Besides the oozing blood, there were ugly blue streaks edging all around it. I couldn’t find an exit point, which meant the bullet was probably still inside of him.